In the past, we’ve written extensively on how to optimize your B2B eCommerce strategy with the right platforms, techniques, and strategies. But often, companies seeking a better eCommerce experience don’t need to worry about fine-tuning the details as much as avoiding common pitfalls.

Specifically, there are six eCommerce mistakes that tend to affect brands at some point in their growth.

In this six-part series, we’ll review the most common mistakes that companies make when setting up their eCommerce storefronts. We’ll also offer insight into which tools offer solutions and how to integrate those tools into your online platform. You might want to bookmark this article and refer back to it as you follow along with the series.

Let’s start with mistake number one, relating to customer focus.

Mistake #1 – Lack of Customer Focus

One of the most important aspects of an eCommerce strategy is customer focus. In simple terms, focus means keeping your strategy and customer shopping experience aligned with your target market’s needs.

It sounds like one of those “everyone has it” marketing strategies, but many companies get distracted from their top priority when launching and maintaining a presence online. It’s common to see companies build eCommerce experiences that don’t deliver what their customers actually need. And what customers need can take many forms, from an eCommerce perspective:

  • Easy to use interface aligned with personal browsing and shopping preferences
  • Availability of online resources, account portals, etc.
  • Post-order feedback for additional purchases, services, or accessories
  • Alternative service options, such as recurring orders or subscription sales packages
  • Accepted payment methods and term payments
  • Multi-channel optimization across desktop and mobile devices

Many businesses opt for the quick and dirty approach of add-ons and plugins to see their goals met or try to do everything all at once. Bootstrapping solutions may help you launch quicker, but without a guiding customer focus, you’ll end up getting in your own way. You may prioritize the wrong platform investments or spend money on services that never get used.

Additionally, poor customer focus makes it harder to sell and introduces distractions. Customers may not have a clear idea of whether your brand directly meets their expectations, but you can be sure that their thoughts will be reflected in their purchasing behaviors. Without anticipating what they want through research, how can you expect to turn them into long-term, loyal fans?

Your only chance at earning repeat business is to generate an idea of what your buyers need and tailor your eCommerce storefront accordingly.

Prioritize Existing Customers

Any innovations you make to your online storefront should be focused on customer needs. While it’s fine to go after new business, don’t neglect your faithful patrons! Focus more on doing business with your existing customers – in essence, rather than capture more wallets, capture more of the wallets you already have.

So, what’s involved in prioritizing existing customers? It means making it easy for the same customers to continue to shop, transact and interact with your business. This could be contacting customers to follow up on purchases with messaging for additional accessories, services, or related products as needed. It’s far easier to capture revenue in this way than it is to generate fresh customers in your marketing pipeline. The customer doesn’t have to do anything to be reminded to make those additional purchases – you’re using purchase history to make it easier for them.

Of course, all of this is dependent on having enough customer information to implement change. How well do you know your customers and their behaviors? Does your team have enough data to build these profiles and really learn what it is they want to see?

How Do eCommerce Platforms Support Customer Focus?

A true customer focus is tricky to achieve and must be built over time, but the good news is that the right eCommerce platform can do a lot of the heavy lifting for you.

For example, the right solution will give you a complete customer portal for all account management. The portal is a cornerstone of your storefront that can’t be neglected. Support customers by incorporating their information into your platform:

  • Account data
  • Profile and demographic details
  • Order histories
  • Quote history & “Saved” products
  • Payment preferences

All of this should be centralized and easy to access – two important points that are often overlooked.

Keep in mind what we said above about retaining your loyal customers. When you first launch your online storefront, the biggest group of users will be your existing customers – in other words, the group of customers you least want to alienate with missteps.

Collect this data and make sure everything is presented clearly, both in your backend office systems and in your customer interface. Show your returning customers their value by displaying past orders, preferences, and recommendations for new products they may like.

Reduce the Effort of Ordering

Make ease of reordering, or repeat purchases, simple for shoppers. This is an easy way to bump up your customer focus, regardless of what industry you’re in. Customers who place frequent orders love the simplicity of quick ordering. (See Amazon’s “one-click purchase” option as a great example). The less work you ask your customers to do, the more likely it is you’ll get the sale.

To implement these processes, you’ll need strong and flexible tools in your customer portal interface. Your platform needs to deliver all the functionality they’ve come to expect when shopping online. This is where solutions for headless commerce can be particularly helpful.

For more digitally mature businesses, modern eCommerce platforms support full suite subscription commerce capabilities that allow your customers to create their own automated, recurring deliveries for orders that need to be shipped on a regular basis. The payments, shipments, and fulfillment happen just as they would for any regularly placed order. Of course, this means the customer portal must have all the tools and management capabilities in place to support these transactions.

Modern Commerce Solutions Make It Easier

-- numbers from a calculation --
Calculated reactions, lowest barriers found (electronic energies, gas phase; products apart; from a machine-learned potential, ±0.03 eV)

product, reaction energy, barrier (eV)

# CC(=O)CCC(N)(O)S
CC(=O)CCC(N)=O.S	-0.30	1.09
CC(=O)CCC(N)=S.O	-0.17	1.56
CC(=O)CCC(=O)S.N	+0.03	1.61
C[C@@]1(O)CC[C@](N)(O)S1	-0.19	1.76
CC(=O)CCC(=N)S.O	+0.42	2.42
C=C(O)CCC(N)(O)S	+0.53	3.00

# CC(N)(O)c1ccco1
CC(=O)c1ccco1.N	+0.22	1.74
C=C(N)c1ccco1.O	+0.58	2.41
CC(N)=O.c1ccoc1	+0.02	2.92
C.NC(=O)c1ccco1	-0.26	3.34
C[C@@]1(O)N[C@]12C=CCO2	+1.31	3.49
CC(=N)O.c1ccoc1	+0.48	3.52

With modern, headless commerce solutions powering your eCommerce experience, you get an architecture that enables integrations to reach your customers more intelligently.

Solutions are delivered through a cloud-native software-as-a-service (SaaS) platform that seamlessly integrates with all existing core back office business systems. Connecting customer-facing applications (like multi-sites and mobile apps) to your ERP, CRM, and more means that you can increase efficiencies and build better and more accurate customer profiles. No data loss or mismanagement between systems is expected. Another way headless platforms help is by making data accessible for analytics and personalization. There may be some level of manual effort required to achieve true personalization, but don’t shy away from the process. Many companies aren’t quite ready to dive headfirst into full-scale data aggregation and analysis, and that’s okay. You have to walk before you can run.

Maintain Customer Focus With the Right eCommerce Tools

There’s a reason that our number one mistake is a lack of customer focus. The expectations of your customers change over time and it’s necessary to adapt and shift as your customers do. Failing to deliver means increasing the likelihood that you’re not capturing (new and existing) customers in the most efficient way.

It’s difficult, but eCommerce tools can be your secret weapon. Solutions like Ultra Commerce’s headless commerce platform give you the freedom and flexibility to design your storefront in any way that makes sense for your customers. But even more importantly, it comes with built-in data & reporting tools that let you keep tabs on all customers and continually refine your process over time.

This is the core of customer focus optimization. It’s not the easiest challenge to overcome, but it has the potential to pay dividends in customer acquisition, repeat purchases, and long-term loyalty.

Contact us at Ultra Commerce to learn more about our headless commerce solutions and how they integrate with your existing eCommerce infrastructure.